The Russian Women's Strike of 1917
Partners for CC(=O)/C=C/C#N: lowest calculated barriers found (gas phase, no zero-point energy; relative to separate molecules; ±3 kJ/mol)

| partner | products | barrier (kJ/mol) | reaction energy (kJ/mol) |
|---|---|---|---|
| dimethylborane | CB(C)C(C#N)CC(C)=O | 22 | -147 |
| vinyl alcohol | C/C(O)=C/C(C#N)CC=O | 69 | -103 |
| methyl vinyl ether | CO[C@@H]1C[C@H](C#N)C=C(C)O1 | 76 | -127 |
| hydroxylamine | C/C(O)=C/C(C#N)ON | 103 | -21 |
| silane | C/C(=C/CC#N)O[SiH3] | 124 | -170 |
| dimethylamine | CC(=O)C(CC#N)N(C)C | 138 | -78 |
| hydrazine | CC(=O)C(CC#N)NN | 141 | -92 |

On Feb. 23, 1917 thousands of female Russian factory workers instigated a bread riot that soon turned into a massive demonstration throughout Petrograd (modern St. Petersburg). The protests, which began on International Women’s Day, soon attracted more than 100,000 demonstrators, who flooded the streets demanding the end of both Russia's years-long food shortages as well as the end of the country's participation in World War I. What began as a bread riot evolved into a revolution on Feb. 26, after Czar Nicholas II ordered his troops to fire into unarmed crowds of protesters. Only days later the military garrison in Petrograd joined the striking workers and arrested government ministers, forcing the Czar to abdicate. The so-called February Revolution was the first of two revolutions to occur in Russia in 1917.
1 What Led to Revolution?
War fatigue, economic hardship and the unpopular Czarist regime created the social unrest that ignited the February Revolution. Russia’s disastrous losses in the Russo-Japanese War had already erupted into general revolt during the revolution of 1905, which only diffused after the tsar agreed to institute a constitutional monarchy. Public discontent spiked once again after the czar led Russia into another expensive war: World War I. Food became scarce among workers, the income gap between the rich and poor skyrocketed, and the Russian army’s losses only worsened Czar Nicholas’ reputation for ineffective leadership.
2 Women and the February Revolution
Petrograd’s female textile workers instigated a strike on Feb. 23 in response to food shortages that had plagued Russia for more than three years. Others soon joined in and, by the end of the first day, 75,000 workers were in the streets. Within two days the event became a general strike, attracting 400,000 demonstrators – including students, educators and white-collar employees. According to the International Socialist Review, the women who led the initial protests reportedly attended a Bolshevik study group on the meaning of International Women’s Day the day before the strike.
3 Abdication of Tsar Nicholas II
On Feb. 26, Czar Nicholas turned what was initially a frenzied bread riot into a revolution after he ordered his troops to fire into crowds of unarmed protesters. The next day, military garrisons switched their allegiance to side with the protesters, seized arsenals of weapons and placed czarist government ministers under arrest. By March 2 the czar had abandoned the throne, ending the 300-year-old Romanov autocracy, and a provisional government was installed. The new government, fearing the czar could be reinstated with the support of counterrevolutionary forces, ordered the execution of Nicholas and his family in July 1917.
4 October Revolution
At the time of the February Revolution, the socialist Bolshevik Party was still a minority party in Russia. The Provisional Government put into place after Czar Nicholas’ abdication, however, became increasingly unpopular after it failed to immediately pull Russian forces out of World War I. The Bolsheviks began rallying in support of the workers councils – known as Soviets – that were created at the same time as the provisional government, arguing that those councils were more legitimate since its members were elected to their posts. By September, the Bolshevik’s seized control of the Petrograd Soviet, one of Russia’s largest workers councils, and obtained military backing. The Bolsheviks acted in the name of the Soviets on Oct. 25, 1917 when its army stormed the Winter Palace – the seat of government – and overthrew the provisional government. The event led to the creation of Russia’s one-party Union of Soviet Socialist Republics (USSR) in 1922, which ruled the country until 1991.